[Data]
<<<
Isomers by computed energy, kcal/mol (electronic energies, gas phase; best shapes found; ±0.6 kcal/mol)

| isomer | energy |
|---|---|
| CC1C=C(Cl)C(=O)O1 | 0.0 |
| CC1=CC(Cl)C(=O)O1 | 2.0 |
| CC(=O)CC(Cl)=C=O | 25.3 |
| C[C@@]12C[C@]1(Cl)C(=O)O2 | 32.9 |
| C=C(O)CC(Cl)=C=O | 37.5 |
| CC(=O)C1(Cl)CC1=O | 40.1 |
>>>

[Task]
Write out the line above that has "|---|---|".

[Answer]
|---|---|

[Solved] Gogs Webhook to Drone is Failing With HTTP 400 Errors

I used to have drone 0.4 working with Gogs but after moving to 0.5 I appear to have problems when attempting to integrate gogs with the new drone instance.

My gogs webhook configuration is as follows:

Payload URL:

Content Type


In the payload URL I got the access token from the drone website, after clicking the account/show token link. In the “secret” field I have tried the value I used for the “DRONE_SECRET” env var, on the drone server startup. I have also used a token that I saw in the drone server log:

drone-server_1  | time="2017-02-02T20:36:22Z" level=warning msg="agents can connect with token eyJhbGciOiJIUzI1NiIsInR5cCI6IkpXVCJ9.eyJ0ZXh0Ijoib25lIGZsZXcgb3ZlciB0aGUgY3Vja29vIG5lc3QiLCJ0eXBlIjoiYWdlbnQifQ.QxhmflR1xtoF36c2OjUS8qtyTiXH9tDNG1CfUreq6Hk"

This is the errors I see in the log on the drone server:

drone-server_1  | time="2017-02-02T21:08:44Z" level=error msg="failure to parse token from hook for docker/java8. signature is invalid"
drone-server_1  | time="2017-02-02T21:08:44Z" level=error msg="Error #01: signature is invalid\n" ip= latency=1.65773ms method=POST path="/hook" status=400 time="2017-02-02T21:08:44Z" user-agent=GogsServer

This is the error I see in the gogs webhook “Test Delivery” panel:

Request Headers

Request URL:
Request method: POST
Content-Type: application/json
X-Gogs-Delivery: 866778c4-d49b-4061-80c0-651f0e0c1ced
X-Gogs-Event: push

Response Headers (code: 400)

Access-Control-Allow-Origin: *
Cache-Control: no-cache, no-store, max-age=0, must-revalidate, value
Content-Length: 0
Content-Type: text/plain; charset=utf-8
Date: Thu, 02 Feb 2017 21:08:44 GMT
Expires: Thu, 01 Jan 1970 00:00:00 GMT
Last-Modified: Thu, 02 Feb 2017 21:08:44 GMT
X-Content-Type-Options: nosniff
X-Drone-Version: 0.5.0+859
X-Frame-Options: DENY
X-Xss-Protection: 1; mode=block

this error message:

drone-server_1  | time="2017-02-02T21:08:44Z" level=error msg="failure to parse token from hook for docker/java8. signature is invalid"

tells me that the access_token in your gogs hook is not valid. This is a signed token that can only be used for a single repository. There are two common reasons for this issue:

  1. when someone tries to manually copy / paste a hook from one repository to another. This will not work because each repository has a unique token which cannot be shared
  2. this can happen if you have an old hook in place from a previous Drone installation.
  3. this can happen if you disable the gogs repository in Drone and try to re-enable. Drone does not have the ability to properly cleanup the Gogs webhook on disable. As a result, Gogs may try to keep using the old webhook with the old, invalid signature.

The latter issue can be resolved with the following steps:

  1. remove the hook from Gogs
  2. disable the repository in Drone
  3. re-enable the repository in Drone

@bradrydzewski, Thanks for taking the time to provide these valuable insights.

With regards to the fields present in the gogs webhook configuration, what should the secret field contain, and what should the Payload URL be?

The previous payload URL included an auth_token URL param. I am not sure where I got that previous payload url entry from since there is no guidance in the drone settings screen when I re-enable the repository in drone.


Sorry for brevity, typing from phone. Follow these steps. If unclear let me know

No problem on the short responses and guidance.

I have done those three steps, and there is a 4th implicit step of “Add the hook in Gogs”, hence my question about the secret and Payload URL fields when creating a webhook in Gogs. :wink:


When you re-enable the repository in drone it should re-add a new hook. Drone does not use the secret field. So no additional action should be required, outside of flipping the switch in the drone UI

Oh! Thank you for the clarification :slight_smile:

I am happy to say that the webhook was added and is working!
